**Data**
+++
Isomers, calculated energies in kcal/mol (gas phase, electronic energies; best shapes found; machine-learned potential, ±0.6 kcal/mol)

| isomer | energy |
|---|---|
| CCNC(=O)C=O | 0.0 |
| CCOC(=N)C=O | 17.2 |
| CC/N=C(/O)C=O | 17.7 |
| CCN1C(=O)C1O | 39.2 |
| CC/N=C1\OC1O | 43.1 |

---

| isomer | energy |
|---|---|
| CSN1COC(=N)N1 | 0.0 |
| CSN(N)COC#N | 16.3 |
| CSN([NH3+])[CH-]OC#N | 85.4 |

---

| isomer | energy |
|---|---|
| C=C1[C@@H](C)CSC[C@@]1(F)Br | 0.0 |
| C=C1[C@@H](C)CS[C@@]1(F)CBr | 0.6 |
| C=C(C(C)C)C(F)(Br)C=S | 22.3 |

---

| isomer | energy |
|---|---|
| CC(=O)OCSSCO | 0.0 |
| CC1(O)OCSSCO1 | 8.9 |
| CC(O)(OC=S)OCS | 23.5 |
+++

**Task**
Keep only the lines further up with "best".

**Answer**
Isomers, calculated energies in kcal/mol (gas phase, electronic energies; best shapes found; machine-learned potential, ±0.6 kcal/mol)

The Arctic sits at the top of the world, a deep ocean covered by drifting pack ice, surrounded by frozen continents and archipelagos. However, that doesn’t necessarily mean the entire region is just snow and ice. In fact, the location of the first ever motorsport race in Greenland highlights this poignant issue. The first stage of the Extreme E race series will take place on the edge of the Russell Glacier, on terrain that just a few years ago was still covered in a slowly receding ice mass. Today, driving conditions in this location are determined by rocks, sand and gravel, as climate change slowly melts away what once was perpetual ice. The harsh terrain will present a challenge to the drivers, their cars and their tyres in particular. The main difficulty faced by the high-performance electric vehicles will include maintaining grip and traction on unreliable surfaces while travelling at top speeds.
On the upside, the teams could have as many as 24 hours of daylight on the longest days of the year. Here are some of the driving challenges that transcend sunlight, which the Extreme E contestants will face in Greenland.
Billion tons ice lost in one day (7/30/2019)
Billion tons of ice melted within a month
of the island's surface ice experienced melting
We think of a glacier as a massive, slowly moving ice mass. However, that mass also plucks debris from below, incrementally amassing and moving along rocks, gravel and sand. As glaciers melt and retreat, the sediment gets left behind. Greenland’s Russell Glacier is surrounded by rock mass of all sizes. The larger rocks will pose the greatest threat to the tyres, especially the sidewalls.
Our CrossContact is a high-performance all-terrain tyre that was designed and built especially for the extreme conditions of Extreme E. Its tread was designed to enhance traction and stability on practically any surface, but on uneven terrain like this, it’s impossible to prevent other parts of the wheel from making contact with the ground. In that case, the large, sharp edges of the stones, rocks and boulders strewn across the race route could present a risk to the more vulnerable rubber sidewall of the tyre.
This Extreme E stage will take place on rocky terrain in order to highlight the threat global warming poses to the Arctic. This terrain may seem like less of a problem than driving on snow and ice, which people traditionally associate with the region, but in reality, rocks, sand and gravel are extremely tricky to navigate. Of course, it helps to have a good offroad tyre. The Continental CrossContact’s tread pattern consists of big blocks and an off-shoulder design that makes it ideal for soft surfaces like sand and gravel. It also incorporates a special feature that bumps out any stones that may get stuck in the tyre. For this stage of the race, the team may choose to slightly reduce tyre pressure to improve performance.
However the fact remains that on shifting, unstable ground, tyres can't find the traction needed for stable control. General advice for driving on sand and gravel is to take it slow and steady, but this is a race, so speed is not optional! Instead, drivers will have to focus on consistency. If they keep sudden changes in direction to a minimum, accelerate and brake with deliberation, and keep up a steady momentum to avoid getting stuck, the tyres will help them stay on track.
In Greenland, Extreme E contestants will be driving during long, relatively “warm” summer days. In terms of temperature and light, the Arctic in summer may actually offer the perfect offroad driving conditions. Unlike some of the other Extreme E destinations, drivers won’t be struggling physically with heat and humidity, or battling poor visibility. The main issue for drivers will be the uneven, unsteady and unpredictable terrain underfoot (or more accurately undertyre) – and the unwavering concentration that requires.